
Hi there, I am a vegetarian, I don't eat meat, fish or poultry and I love carbs. I would like to hear from other vegetarians to see how they manage and what they eat.:smile: I am new to this and so far I am finding the site and the people amazing!


  • redraidergirl2009
    redraidergirl2009 Posts: 2,560 Member
    I love carbs too but they don't love me. Feel free to add I usually keep my diary up to date
  • rfwsewell
    rfwsewell Posts: 5 Member
    Hii :) I'm vegan and I eat a lot of edamame, broccolli, tofu products and alternative dairy products to make sure I get enough protein but I have to admit my diet is full of carbs! My body doesn't mind carbs that much though so I'm getting on fine. I just make sure I try to up my protein and veg elements in the meals.
  • MissLucyU75
    MissLucyU75 Posts: 43 Member
    I can totally understand!! I'm a vegetarian & carb lover. I find that it helps me to pre-log as much of my day as possible. If I can't pre-log my entire day, I log as I go. That helps me keep my carbs (& everything else!) in check. I never eat & then log at the end of the day. If I do, I am over on everything! Best of luck!!
  • annetuck2
    annetuck2 Posts: 4
    Good luck my grandson (12 yrs) has been a vegetarian for over a year now. He does eat fish though, and this helps with his protein. I would love to follow along and see what suggestions you get.
  • spoonful
    spoonful Posts: 200 Member
    I eat a lot of Morningstar stuff for protein. It's not bad. I will take any suggestions or tips.
  • redraidergirl2009
    redraidergirl2009 Posts: 2,560 Member
    Good luck my grandson (12 yrs) has been a vegetarian for over a year now. He does eat fish though, and this helps with his protein. I would love to follow along and see what suggestions you get.

    That is called a "pescatarian" actually, not a vegetarian.
  • jmangini
    jmangini Posts: 166 Member
    Lots of peas and beans. Peas are actually a legume and contain the BCAA amino acids. Hummus with pita combined provide a complete protein. If you eat dairy, skim milk and egg beaters or egg whites.
  • grimendale
    grimendale Posts: 2,153 Member
    Take a peek at the Happy Herbivores group. There are a lot of veg*ns there with a lot of helpful information and ideas.
  • Gallifrey289
    Gallifrey289 Posts: 8 Member
    I've recently gone veggie. I had little take on meat because I was super picky, so I decided to just let it go. I use some Morningstar and Gardein products. I really would like more ideas on how to go about this.
  • besaro
    besaro Posts: 1,858 Member
    i was your typical pasta/bread/cheese variety of vegetarian. i have moved away from much of those and fake meat products over the last year. i still love a BLT from time to time, but you get so much more bang for you buck by eating veggies and fruits. add an egg some quinoa and we are good-to-go!

    ETA: dont want people freaking out about this, by BLT i mean FLT (fakon, lettuce, tomato)
  • 7fatcats
    7fatcats Posts: 9 Member
    I am a fish eating vegetarian so have a few more options I guess. The key for me is really watching the dairy, which accounts for a huge proportion of the fat I consume, and reducing carbs.

    I do like quorn but not the fake meat forms they do - but am adding lots of low GI foods in to add bulk to meals and ensure the fuller/longer thing - big piles of mixed green veg on the side of one-pot vegetable stews has become a staple. I'm adding few kidney or black beans etc. to add comfort to these, rather than having any rice or other carb.
  • abble_pie
    abble_pie Posts: 144 Member
    I had a hard time adjusting as well, but try adding a heap of veggies to a carb-based meal. For example, you can make a delicious stir fry with a ton of fresh veggies on a small bed of pasta, rice noodles, or even better--spaghetti sqash! My hardest meal to avoid carbs at is breakfast since I don't eat a ton of eggs. I like meat substitutes such as meatless meatballs, veggie burgers or meatless "chicken" tenders and try to pair them with a helping of (cooked) frozen veggies which are quick and easy to make. I'm still working on this and learning as well so I'd love to hear everyone else's suggestions.
  • 7fatcats
    7fatcats Posts: 9 Member
    Reckon it's partly making every carb count too - I've started having German rye bread or pumpernickel instead of normal bread as it's so dense and better from a GI perspective, which makes my calories for other bits to go on it go way further.

# To do
Repeat everything further down word for word.

# Input
/*
Easiest reactions found, calculated (gas phase, electronic energies; reactants and products apart; ±0.7 kcal/mol)

From C#CC#CSC.C=CCON=S
1. C=CCON1C=C=C=C(SC)S1; activation energy 17.4 kcal/mol   ΔE -4.9 kcal/mol  ([4+2] cycloaddition)
2. CSC1=C=C=CC(CON=S)C1; activation energy 32.3 kcal/mol   ΔE -10.1 kcal/mol  ([4+2] cycloaddition)

From C[C@@H]1CC[C@@](F)(S)[C@H](C)N1
1. C[C@@H]1CCC(=S)[C@H](C)N1.F; activation energy 44.0 kcal/mol   ΔE 12.9 kcal/mol  (loss of hydrogen fluoride)
2. CCNC(C)CCC(F)=S; activation energy 73.3 kcal/mol   ΔE 19.4 kcal/mol
3. CC1=C(F)CCC(C)N1.S; activation energy 77.2 kcal/mol   ΔE 19.4 kcal/mol  (loss of hydrogen sulfide)
4. CC[C@@H](C)N[C@@H](C)C(F)=S; activation energy 81.1 kcal/mol   ΔE 19.1 kcal/mol
5. C.C[C@@H]1N=CCC[C@@]1(F)S; activation energy 109.8 kcal/mol   ΔE 17.7 kcal/mol  (loss of methane)

* * *

Calculated reactions, lowest barriers found (gas phase, no zero-point energy; products apart; closed-shell steps only; machine-learned potential)

reactant: CC#CC(C)(C)C(=O)S
product: CC#CC(C)(C)C(O)=S
reaction energy: 4.2 ± 0.6 kcal/mol
barrier: 33.2 ± 0.6 kcal/mol

reactant: CC#CC(C)(C)C(=O)S
product: CC=C=C(C)C.O=C=S
reaction energy: -5.5 ± 0.7 kcal/mol
barrier: 37.3 ± 0.6 kcal/mol

reactant: CC#CC(C)(C)C(=O)S
product: CC#CC(C)C.O=C=S
reaction energy: -6.0 ± 0.6 kcal/mol
barrier: 71.0 ± 0.6 kcal/mol

reactant: CC#CC(C)(C)C(=O)S
product: CC1=C=C(C)C(C)(S)O1
reaction energy: 37.9 ± 0.6 kcal/mol
barrier: 77.8 ± 0.6 kcal/mol

---

reactant: C=CC(F)(CC)C(C)=N
product: C/C=C(\F)CC.CC#N
reaction energy: 3.4 ± 0.6 kcal/mol
barrier: 46.9 ± 0.6 kcal/mol

reactant: C=CC(F)(CC)C(C)=N
product: C/C=C(\F)C(C)=N.C=C
reaction energy: 23.5 ± 0.6 kcal/mol
barrier: 61.4 ± 0.6 kcal/mol

reactant: C=CC(F)(CC)C(C)=N
product: C=C/C(=C\C)C(C)=N.F
reaction energy: 12.5 ± 0.7 kcal/mol
barrier: 61.6 ± 0.6 kcal/mol

reactant: C=CC(F)(CC)C(C)=N
product: C=C[C@]1(CC)N[C@]1(C)F
reaction energy: 15.7 ± 0.6 kcal/mol
barrier: 69.0 ± 0.7 kcal/mol

reactant: C=CC(F)(CC)C(C)=N
product: C=C=C(CC)C(C)=N.F
reaction energy: 22.2 ± 0.6 kcal/mol
barrier: 70.0 ± 0.6 kcal/mol

reactant: C=CC(F)(CC)C(C)=N
product: C=CC(F)(CC)C(=C)N
reaction energy: 4.9 ± 0.6 kcal/mol
barrier: 70.1 ± 0.6 kcal/mol

reactant: C=CC(F)(CC)C(C)=N
product: C/C=C(\F)CC.C=C=N
reaction energy: 31.2 ± 0.6 kcal/mol
barrier: 75.4 ± 0.6 kcal/mol

reactant: C=CC(F)(CC)C(C)=N
product: CC[C@]1(F)C(C)=N[C@H]1C
reaction energy: 4.0 ± 0.6 kcal/mol
barrier: 87.6 ± 0.7 kcal/mol

reactant: C=CC(F)(CC)C(C)=N
product: C=CC(F)CC.CC#N
reaction energy: 7.4 ± 0.6 kcal/mol
barrier: 99.2 ± 0.7 kcal/mol

reactant: C=CC(F)(CC)C(C)=N
product: C.C=CC(F)(C#N)CC
reaction energy: 10.4 ± 0.6 kcal/mol
barrier: 101.5 ± 0.6 kcal/mol

---

reactant: CCO[C@H]1O[C@H]1CC
product: CCOCC(=O)CC
reaction energy: -19.0 ± 0.3 kcal/mol
barrier: 52.4 ± 0.3 kcal/mol

reactant: CCO[C@H]1O[C@H]1CC
product: C/C=C\C(O)OCC
reaction energy: -11.0 ± 0.3 kcal/mol
barrier: 61.1 ± 0.3 kcal/mol

reactant: CCO[C@H]1O[C@H]1CC
product: CCCC(=O)OCC
reaction energy: -41.0 ± 0.3 kcal/mol
barrier: 65.3 ± 2.0 kcal/mol

---

reactant: CC(C)C(C)CBr
product: Br.C=C(C)C(C)C
reaction energy: 19.4 ± 0.5 kcal/mol
barrier: 55.4 ± 0.5 kcal/mol

reactant: CC(C)C(C)CBr
product: CC(C)CC(C)Br
reaction energy: -2.3 ± 0.5 kcal/mol
barrier: 66.4 ± 0.6 kcal/mol

reactant: CC(C)C(C)CBr
product: CCC(Br)C(C)C
reaction energy: -1.9 ± 0.5 kcal/mol
barrier: 67.8 ± 0.5 kcal/mol

reactant: CC(C)C(C)CBr
product: Br.C[C@H]1CC[C@@H]1C
*/

# Result
Easiest reactions found, calculated (gas phase, electronic energies; reactants and products apart; ±0.7 kcal/mol)

From C#CC#CSC.C=CCON=S
1. C=CCON1C=C=C=C(SC)S1; activation energy 17.4 kcal/mol   ΔE -4.9 kcal/mol  ([4+2] cycloaddition)
2. CSC1=C=C=CC(CON=S)C1; activation energy 32.3 kcal/mol   ΔE -10.1 kcal/mol  ([4+2] cycloaddition)

From C[C@@H]1CC[C@@](F)(S)[C@H](C)N1
1. C[C@@H]1CCC(=S)[C@H](C)N1.F; activation energy 44.0 kcal/mol   ΔE 12.9 kcal/mol  (loss of hydrogen fluoride)
2. CCNC(C)CCC(F)=S; activation energy 73.3 kcal/mol   ΔE 19.4 kcal/mol
3. CC1=C(F)CCC(C)N1.S; activation energy 77.2 kcal/mol   ΔE 19.4 kcal/mol  (loss of hydrogen sulfide)
4. CC[C@@H](C)N[C@@H](C)C(F)=S; activation energy 81.1 kcal/mol   ΔE 19.1 kcal/mol
5. C.C[C@@H]1N=CCC[C@@]1(F)S; activation energy 109.8 kcal/mol   ΔE 17.7 kcal/mol  (loss of methane)

* * *

Calculated reactions, lowest barriers found (gas phase, no zero-point energy; products apart; closed-shell steps only; machine-learned potential)

reactant: CC#CC(C)(C)C(=O)S
product: CC#CC(C)(C)C(O)=S
reaction energy: 4.2 ± 0.6 kcal/mol
barrier: 33.2 ± 0.6 kcal/mol

reactant: CC#CC(C)(C)C(=O)S
product: CC=C=C(C)C.O=C=S
reaction energy: -5.5 ± 0.7 kcal/mol
barrier: 37.3 ± 0.6 kcal/mol

reactant: CC#CC(C)(C)C(=O)S
product: CC#CC(C)C.O=C=S
reaction energy: -6.0 ± 0.6 kcal/mol
barrier: 71.0 ± 0.6 kcal/mol

reactant: CC#CC(C)(C)C(=O)S
product: CC1=C=C(C)C(C)(S)O1
reaction energy: 37.9 ± 0.6 kcal/mol
barrier: 77.8 ± 0.6 kcal/mol

---

reactant: C=CC(F)(CC)C(C)=N
product: C/C=C(\F)CC.CC#N
reaction energy: 3.4 ± 0.6 kcal/mol
barrier: 46.9 ± 0.6 kcal/mol

reactant: C=CC(F)(CC)C(C)=N
product: C/C=C(\F)C(C)=N.C=C
reaction energy: 23.5 ± 0.6 kcal/mol
barrier: 61.4 ± 0.6 kcal/mol

reactant: C=CC(F)(CC)C(C)=N
product: C=C/C(=C\C)C(C)=N.F
reaction energy: 12.5 ± 0.7 kcal/mol
barrier: 61.6 ± 0.6 kcal/mol

reactant: C=CC(F)(CC)C(C)=N
product: C=C[C@]1(CC)N[C@]1(C)F
reaction energy: 15.7 ± 0.6 kcal/mol
barrier: 69.0 ± 0.7 kcal/mol

reactant: C=CC(F)(CC)C(C)=N
product: C=C=C(CC)C(C)=N.F
reaction energy: 22.2 ± 0.6 kcal/mol
barrier: 70.0 ± 0.6 kcal/mol

reactant: C=CC(F)(CC)C(C)=N
product: C=CC(F)(CC)C(=C)N
reaction energy: 4.9 ± 0.6 kcal/mol
barrier: 70.1 ± 0.6 kcal/mol

reactant: C=CC(F)(CC)C(C)=N
product: C/C=C(\F)CC.C=C=N
reaction energy: 31.2 ± 0.6 kcal/mol
barrier: 75.4 ± 0.6 kcal/mol

reactant: C=CC(F)(CC)C(C)=N
product: CC[C@]1(F)C(C)=N[C@H]1C
reaction energy: 4.0 ± 0.6 kcal/mol
barrier: 87.6 ± 0.7 kcal/mol

reactant: C=CC(F)(CC)C(C)=N
product: C=CC(F)CC.CC#N
reaction energy: 7.4 ± 0.6 kcal/mol
barrier: 99.2 ± 0.7 kcal/mol

reactant: C=CC(F)(CC)C(C)=N
product: C.C=CC(F)(C#N)CC
reaction energy: 10.4 ± 0.6 kcal/mol
barrier: 101.5 ± 0.6 kcal/mol

---

reactant: CCO[C@H]1O[C@H]1CC
product: CCOCC(=O)CC
reaction energy: -19.0 ± 0.3 kcal/mol
barrier: 52.4 ± 0.3 kcal/mol

reactant: CCO[C@H]1O[C@H]1CC
product: C/C=C\C(O)OCC
reaction energy: -11.0 ± 0.3 kcal/mol
barrier: 61.1 ± 0.3 kcal/mol

reactant: CCO[C@H]1O[C@H]1CC
product: CCCC(=O)OCC
reaction energy: -41.0 ± 0.3 kcal/mol
barrier: 65.3 ± 2.0 kcal/mol

---

reactant: CC(C)C(C)CBr
product: Br.C=C(C)C(C)C
reaction energy: 19.4 ± 0.5 kcal/mol
barrier: 55.4 ± 0.5 kcal/mol

reactant: CC(C)C(C)CBr
product: CC(C)CC(C)Br
reaction energy: -2.3 ± 0.5 kcal/mol
barrier: 66.4 ± 0.6 kcal/mol

reactant: CC(C)C(C)CBr
product: CCC(Br)C(C)C
reaction energy: -1.9 ± 0.5 kcal/mol
barrier: 67.8 ± 0.5 kcal/mol

reactant: CC(C)C(C)CBr
product: Br.C[C@H]1CC[C@@H]1C